Guest speaker Yan Hadley spoke tonight on the subject of having a spiritually healthy heart. Proverbs 4:23 tells us to guard our hearts above all else, and we need the eyes of our hearts to be opened so that we can be transformed people who have sensitive and teachable hearts and who are responsive to God. Acts 13:22 tells us that David was a man ‘after God’s own heart’; he was far from perfect, but had a heart that was sensitive to God. We need a healthy heart to be able to see God (Matt 5:8), to seek after God (Jer 29:13), to be able to draw near to God (Heb 10:22), to be confident before God (1 John 3:21) and to be able to worship God (Ps 100:4, Ps 86:12).

Unrelated to the piece above, calculated results:
____________
Computed barriers and reaction energies (gas phase, electronic energies; products apart; closed-shell steps only)

Br[C:3]1([OH:4])C[C:2]1=C=[NH:1]>>Br[C:3](C[C:2]#C[NH2:1])=[O:4]
broken C2-C3, O4-H5; formed N1-H5
barrier 1.20 ± 0.02 eV, ΔE -1.10 ± 0.02 eV

N=C=C1C[C:1]1([OH:2])[Br:3]>>N=C=C1C[C:1]1=[O:2].[BrH:3]
broken C1-Br3, O2-H4; formed Br3-H4
barrier 1.40 ± 0.03 eV, ΔE 0.64 ± 0.02 eV

Br[C:3]1([OH:4])C(=C=[NH:1])[CH2:2]1>>Br[C:3](C([C][NH2:1])=[CH2:2])=[O:4]
broken C2-C3, O4-H5; formed N1-H5
barrier 1.72 ± 0.02 eV, ΔE -0.59 ± 0.02 eV

N=C=[C:1]1C[C:2]1(Br)[OH:3]>>N=C=[CH:1]C[C:2](Br)=[O:3]
broken C1-C2, O3-H4; formed C1-H4
barrier 1.79 ± 0.02 eV, ΔE -1.62 ± 0.02 eV

N=C=[C:1]1[CH2:2][C:3]1(O)[Br:4]>>N=C=[C:1]=[C:3](O)[CH2:2][Br:4]
broken C1-C2, C3-Br4; formed C2-Br4
barrier 1.98 ± 0.09 eV, ΔE -0.58 ± 0.02 eV

CC=C=[C:1](C)[C:2]#[N:3]>>CC=C=[C:1](C)[N+:3]#[C-:2]
broken C1-C2; formed C1-N3
barrier 2.51 ± 0.02 eV, ΔE 1.01 ± 0.02 eV

CC(C#N)=[C:2]=C[CH3:1]>>C/C(C#N)=[CH:2]/C=[CH2:1]
broken C1-H3; formed C2-H3
barrier 3.00 ± 0.02 eV, ΔE -0.68 ± 0.02 eV

C[C:2](=C=C[CH3:1])[C:3]#N>>C[C:2]#CC=[CH2:1].N#[CH:3]
broken C1-H4, C2-C3; formed C3-H4
barrier 3.11 ± 0.02 eV, ΔE 1.23 ± 0.02 eV

CC(=C=[CH:1]C)C#[N:2]>>CC(=C=[NH:2])C#[C:1]C
broken C1-H3; formed N2-H3
barrier 3.44 ± 0.02 eV, ΔE 1.03 ± 0.02 eV

S=[C:4]=[CH:3]C[CH:2]=[CH2:1]>>S=[C:4]1[CH2:1][C@H:2]2C[C@H:3]21
formed C1-C4, C2-C3
barrier 1.20 ± 0.02 eV, ΔE 0.16 ± 0.02 eV

C(=[CH:3][CH2:2]C=[CH2:1])=[S:4]>>C(#[CH:3])[S:4][CH2:1]C=[CH2:2]
broken C2-C3; formed C1-S4
barrier 1.53 ± 0.02 eV, ΔE 0.65 ± 0.02 eV

S=[C:3]=[CH:2]CC=[CH2:1]>>S=[C:3]1[CH:1]=CC[CH2:2]1
broken C1-H4; formed C1-C3, C2-H4
barrier 2.09 ± 0.02 eV, ΔE -1.28 ± 0.02 eV

C=CC[CH:1]=C=[S:2]>>C=CC[C:1]#C[SH:2]
broken C1-H3; formed S2-H3
barrier 2.49 ± 0.02 eV, ΔE 0.52 ± 0.02 eV

C=[CH:1][CH2:2][CH:3]=C=[S:4]>>C(#[CH:3])[SH:4].C=[C:1]=[CH2:2]
broken C1-H5, C2-C3; formed S4-H5
barrier 3.08 ± 0.02 eV, ΔE 2.18 ± 0.02 eV

CCN[PH:1]C=[C:2]=CCON>>CCN/[P:1]=C/[CH:2]=C/CON
broken P1-H3; formed C2-H3
barrier 1.57 ± 0.03 eV, ΔE -0.87 ± 0.03 eV

CCN[PH:1]C=[C:2]=[CH:3]CON>>CCN[P:1]1=C[C:2]=1[CH2:3]CON
broken P1-H4; formed P1-C2, C3-H4
barrier 2.00 ± 0.03 eV, ΔE -0.21 ± 0.03 eV

CCNPC=[C:1]=CCO[NH2:2]>>CC[NH+]=[PH]=C/[CH:1]=C/CO[NH-:2]
broken N2-H3; formed C1-H3
barrier 2.21 ± 0.09 eV, ΔE 1.14 ± 0.09 eV

CCNP[CH:1]=[C:2]=CCO[NH2:3]>>CCNP[CH2:1][C:2]1=CCO[NH:3]1
broken N3-H4; formed C1-H4, C2-N3
barrier 3.56 ± 0.03 eV, ΔE -1.18 ± 0.03 eV
____________
-- end --

Prov 4:23 teaches us about the primary importance of the heart, our personal responsibility to guard our heart and that the heart is a source of powerful influence.

Next comes a table of results. The article continues afterwards.
Calculated reactions, lowest barriers found (gas phase, no zero-point energy; machine-learned potential, ±0.7 kcal/mol)

reaction, barrier, reaction energy (kcal/mol)
CC1C(F)=C(F)C(O)=C1P >> CC1=C(F)C(F)=C(O)C1P  37.4  1.5
CC1C(F)=C(F)C(O)=C1P >> CC1=C(P)C(O)=C(F)C1F  39.0  2.7
CC1C(F)=C(F)C(O)=C1P >> CC1(F)C=C(P)C(O)=C1F  50.8  2.3
CC1C(F)=C(F)C(O)=C1P >> CC1(P)C=C(F)C(F)=C1O  57.1  4.3
CC1C(F)=C(F)C(O)=C1P >> C[C@@H]1C(=P)C(O)=C(F)[C@@H]1F  57.5  -4.7
CC1C(F)=C(F)C(O)=C1P >> C[C@@H]1C(=P)C(O)=C(F)[C@H]1F  58.3  -5.6
CC1C(F)=C(F)C(O)=C1P >> OC1=C(F)[C@@]2(F)C[C@H]2[C@@H]1P  76.4  13.7
CC1C(F)=C(F)C(O)=C1P >> CC(C(P)=C=O)/C(F)=C/F  95.5  12.9

-----

Calculated relative energies of isomers, kcal/mol (electronic energies, gas phase; best shapes found; from a machine-learned potential, ±0.5 kcal/mol)

N#C/C(F)=C1\CS1  0
FCN=C=C=C=S  10
[C-]#[N+]CC(F)=C=S  24
FC(=C=S)C1=NC1  38
F/C(C=S)=C1C=N/1  39
FC(=C=S)C1=CN1  71
F/C([C]S)=C1C=N/1  76

-----

Computed reactant, transition state and product (electronic energies, gas phase; machine-learned potential, ±0.6 kcal/mol)

COC1OC=CN1C → COC1OC[C]N1C ([1,2] hydrogen shift)

Reactant (Å):
C 1.48 0.64 -1.84
O 0.73 0.69 -0.63
C -0.23 -0.33 -0.56
O 0.38 -1.60 -0.43
C 0.39 -1.87 0.94
C -0.41 -1.02 1.58
N -1.01 -0.17 0.63
C -1.37 1.18 1.03
H 2.05 -0.28 -1.91
H 0.81 0.72 -2.71
H 2.15 1.49 -1.82
H -0.82 -0.33 -1.48
H 0.97 -2.71 1.26
H -0.66 -0.97 2.62
H -1.90 1.66 0.21
H -0.51 1.79 1.30
H -2.05 1.12 1.88

Transition state (Å), 54.6 kcal/mol above it:
C 1.50 0.50 -1.94
O 0.94 0.65 -0.65
C -0.13 -0.22 -0.42
O 0.31 -1.56 -0.27
C 0.25 -1.81 1.09
C -0.33 -0.78 1.83
N -0.74 0.08 0.84
C -1.32 1.38 1.08
H 1.96 -0.48 -2.06
H 0.73 0.64 -2.71
H 2.25 1.28 -2.05
H -0.81 -0.18 -1.27
H 0.78 -2.68 1.44
H -0.93 -1.93 1.74
H -2.07 1.60 0.32
H -0.57 2.17 1.07
H -1.80 1.36 2.05

Product (Å), at 21.7 kcal/mol:
C 1.47 0.37 -1.91
O 0.93 0.57 -0.62
C -0.21 -0.20 -0.40
O 0.02 -1.55 -0.30
C 0.00 -1.88 1.11
C -0.59 -0.72 1.85
N -0.72 0.18 0.92
C -1.22 1.53 1.12
H 1.84 -0.65 -2.02
H 0.72 0.56 -2.68
H 2.29 1.07 -2.02
H -0.94 -0.01 -1.20
H 1.02 -2.06 1.47
H -0.58 -2.79 1.24
H -2.03 1.73 0.42
H -0.42 2.24 0.95
H -1.58 1.60 2.14

Changing bonds at start, saddle and product (Å; atoms numbered as listed): C6–H14 1.07, 1.30, 2.15; C5–H14 2.18, 1.36, 1.09

1. Primary Importance

Prov 4:23 tells us to guard our heart ‘above all else.’ Just as our physical heart governs what our body is able to do, our spiritual heart will determine our actions – and as Gal 6:7 reminds us, we reap what we sow. God wants us to maintain a sensitive heart to Him; Prov 28:1 reminds us not to harden our hearts or we fall into calamity. We must not make excuses, rationalise sin or sweep things under the carpet; we cannot afford to ignore God when He speaks to us.

2. Personal Responsibility

(a table of results from elsewhere)
Isomers, calculated energies in kJ/mol (gas phase, no zero-point energy; best shapes found; machine-learned potential, ±3 kJ/mol)

isomer,energy
N=C/C=C(\O)C(F)=S,0
O=C(C(F)=S)C1CN1,94
C=[NH+]/C=C(\[O-])C(F)=S,96
O/C(C(F)=S)=C1\CN1,141

* * *

Isomers, calculated energies in kJ/mol (gas phase, no zero-point energy; best shapes found; from a machine-learned potential)

CN(C)/C=C\OC=O  0
COC1OC=CN1C  37 ± 2
COC1OC[C]N1C  127 ± 2
COC1=[N+](C)[CH-]CO1  200 ± 3

---

CC(F)/C(=C/C#[N+][O-])N=C=S  0
C/C(F)=C(\C=C/N=O)N=C=S  43 ± 3
CC(F)O/N=C\C#CN=C=S  61 ± 3
CC1(F)C(/C=N\O)=C1N=C=S  84 ± 3
CC(F)C(=C=C=NO)N=C=S  91 ± 3
CC(F)C(=C=CN=O)N=C=S  108 ± 3
CC(F)/C(C#CN=O)=N/C=S  229 ± 3

---

CC1NCCC1=S  0
C=C1SCNC1C  1 ± 2
C=NC(C)C(=C)S  70 ± 2
C=C1SN(C)C1C  124 ± 2

---

CC(C)[C@]1(C)P[C@H]1C  0
CC(C)[C@]1(C)P[C@@H]1C  1 ± 2
C[C@H]1C[C@@H](C)[C@@]1(C)P  30 ± 2
C=CC(C)(P)C(C)C  33 ± 2
CC(C)[C@]1(P)C[C@@H]1C  48 ± 2

---

CSNC(=S)NC(C)C  0
CSNC(=N)SC(C)C  48 ± 3
CS/N=C(/N)SC(C)C  48 ± 3

---

C/C(O)=C/CCOC=O  0
CC(=O)C1CCOCO1  26 ± 2
C=C(O)C1CCOCO1  69 ± 2
C=C(O)/C=C/COCO  114 ± 2
[CH]OCCC(O)C(=C)O  319 ± 2
Back to the page.

We must guard our own heart; we cannot be responsible for others. We only guard that which we consider valuable, but must understand the spiritual nature of life. It is easy to lose heart, to become discouraged, to be divided, to allow unforgiveness and bitterness to grow in our hearts. We face a spiritual battle both externally (Eph 6:12) and internally (Gal 5:17) and must be alert. David, despite being a man after God’s own heart, fell into sin because he was not alert; at the time when kings were at war, he was at home, lusting after Bathsheba and ultimately committing adultery, manipulating people and finally murdering her husband. To be unguarded and not alert can be fatal; we must learn to look after our spiritual walk.

3. Source of Powerful Influence

Everything flows from our heart; we speak what is in our heart. As Luke 6:45 makes plain, a good tree brings forth good fruit. All of us have a circle of influence; our influence can be positive or negative. Jesus wants us to be salt and lgiht in the world, to be His ambassadors. When the fruit of the Spirit is in our lives (Gal 5:22-23), others will see God in us. As rivers of living water flow from us, we will influence others so that they can see God in our lives.